Return to Glory of Online Games

Chapter 33 Unusual Intelligence Questions

You know, Qin Yu has seen countless ghost versions of the displacement. How can you be scared by this scene? In a wide range of Buddha's mercy, the prince did not avoid it.

The salted fish turned over and counted the prince's landing point. He stepped on a weed across the river, jumped over, and danced the sword in advance.

If you receive damage in the transformation, the condensation time will be longer and two seconds in half a second. It just gave the salted fish a chance to turn over and get close to him. When the sword danced wildly, just on the verge of black gas, the speed of the prince's cohesion accelerated, but he couldn't do any action. He saw the golden sword scratching his chest. A stick hit his face.

When he hit back again, the prince finally responded. He covered his hands with black gas and took the salted fish and turned over his chest.

There is no way to hide. The salted fish is turning over and attacking fiercely, and it is close. In addition, the enemy is a ghost clan with high talent in both agile and legal systems. How can they escape?

(calculated results from elsewhere)
=====
Isomers, calculated energies in kJ/mol (gas phase, electronic energies; best shapes found; machine-learned potential, ±2 kJ/mol)

CN[C@@H](F)[C@@H](C)C=N  0
CNC(F)/C(C)=C\N  3
C[C@H]1[C@@H](N)N(C)[C@H]1F  25


Computed activation energies (electronic energies, gas phase; relative to separate molecules; closed-shell steps only; machine-learned potential, ±0.7 kcal/mol)

Start: CNCC(C)(NC)OOC
* C/N=C(\C)CNC.COO, Ea = 49 kcal/mol
* CN.CN/C=C(\C)OOC, Ea = 76 kcal/mol
* C.C/N=C(/CNC)OOC, Ea = 99 kcal/mol


Start: C=COCl.SCCS
* CC(OCl)SCCS, Ea = 47 kcal/mol


Start: C#C[B-](=C)C#[O+].C1CC12OP2
* C#CB1CPOC2(CC2)C1=O, Ea = 26 kcal/mol
* C#C[B-]1(C#[O+])CPOC12CC2, Ea = 28 kcal/mol
* C#C[B-](=C)/C=[O+]/P1OC12CC2, Ea = 40 kcal/mol
* C#CB1CCC2(CC1=O)OP2, Ea = 53 kcal/mol


Start: C#CC(C)CC.C=CN1C=C1C
* C=CN1CC1(C)C=C=C(C)CC, Ea = 22 kcal/mol


Start: C#CC[SiH2]Cl
* C=C=C[SiH2]Cl, Ea = 41 kcal/mol
* Cl/C=C1/C[SiH2]1, Ea = 77 kcal/mol
* C#CC=[SiH2].Cl, Ea = 79 kcal/mol


Start: C[C+](Br)CC(C)(C)C
* C[C+](C)CC(C)(C)Br, Ea = 34 kcal/mol
* CCC(C)(Br)[C+](C)C, Ea = 39 kcal/mol
=====

If you can hide in this way, Qin Yu has already gone to the hundreds of training areas without injury, and a monster can provide first-level experience. Are you still here slowly?

The black suspender hit the salted fish's chest armor with both hands.

The blue light of the armor flashed, resisting a lot.

But this palm is a double BUFF, a state-reducing skill.

Slowdown and blood loss broke out in an instant. 100 blood drops every three seconds, and the movement speed attack speed is reduced by 10%!

The horrible skills are comparable to the bloodletting of Night Devil. After all, the deceleration effect is the same. Such a slowing small stock will cause fatal damage to enemies of any level.

I just used Tai Chi to deliberately slow down, but now I want to hurry up!

Being this passive, Qin Yu's outbreak fell by one level. The attack speed of players with only about 45 levels.

The slow attack speed means that the arm moves slowly, the arm is slow, the upper body is also slow, and the defensive action is not in place.

The prince seemed to be the real salted fish turning over and began to press the salted fish to turn over in an instant.

Fortunately, just three rounds, Qin Yu's Buddha was compassionate, opened the mountain palm, and all the CDs of Chiba palm were completed.

With the Shepherd's Wand and the Daredevil kit, CD time has a qualitative leap. Qin Yu's 20th level, the basic skill CD basically practiced his skills to the same time as other people's level 80 and 90.

My Buddha's mercy returned his blood to five hundred and fifty, and he turned his hand to blow the prince away. He rushed up and cut it, and then another open palm. Fixed the prince, another round of outbreak.

The prince woke up, but his blood volume was not enough.

Watching the salted fish turn over and fall down. The soul is scattered. With a blast, Qin Yu rose to 26 36%.

This boss! Sure enough! Nima exploded ten gold coins and didn't have any equipment!

Qin Yu was so angry that he was about to raise his sword to cut down a piece of gold from the dragon chair, but he found that the whole hall slowly disappeared. Like the ghost of the prince. Sure enough, it's a projection.

Is the whole palace fake?

The dragon chair in the hall is the ladder to the fourth floor.

The salted fish turned over and picked up the gold coins depressedly and slowly walked to the fourth floor. At this time, what's the use of gold coins? You don't buy materials and don't need to do money tasks. Forget it, just take it as the foundation for building a gang.

Qin Yu's spiritual self-motivation. Slowly walked up to the fourth floor.

Walls appeared in front of you, which turned out to be a maze? Procrastination?

Indeed, for people who do not have fast output and group injury means, the first three layers must take a lot of time, plus offline rest, and then come to this maze, I'm afraid it has been less than two days. After passing through the maze, there will be little time.

For the maze, which is capped and can't jump on the maze to open the field of vision, Qin Yu has no easy way to go through the wall. This wall is not knocked down by a 26-level salted fish.

Anyway, at least the experience has grown very fast, and the salted fish has turned over to level 26 now. If the fourth floor can be solved quickly, you may be able to get through the copy before going to bed today.

will return to the first place at that time. After all, not everyone can swipe the copy alone, and it is a five-person copy of level 40 or 50.

left, middle and right. Fork in the road. The salted fish turned over and threw out a long sword.

The sword jumped on the ground twice and fell to the right. The salted fish turned over and put away his long sword, holding only the shepherd's staff in his hand. He took out 100 copper coins from the package with his right hand.

Walk a few steps and lose one. Seeing the fork in the road again, Qin Yu turned a corner and continued to lose copper coins.


A skeleton hand suddenly stretched out on the ground with a skull. The salted fish turned over, kicked his right foot on the skull's face, and then suddenly kicked again.

The third foot directly kicked the skull to death, and the skull flew far away and smashed on the wall.

Qin Yu himself is a fighting master. He often uses his legs, and with his legs and damage bonus, he emerges from the ground, which is looking for death for Qin Yu.

Dropped a copper coin, and the salted fish turned over and continued to walk. Money is different from some low-level equipment that is refreshed without picking it up in a few minutes. Money won't disappear in two or three hours.

Sure enough, after the third fork, the salted fish turned over and saw a dead end. Looking back and finding the fork in the road, the salted fish turned over and chose the second one. Go all the way. Another dead end.

The third article is still a dead end. All three are dead end alleys, which can only explain one problem. The last fork went the wrong way.

The maze is like this. The first two are wrong, and the third may be the real way out. Even if the probability is small, you have to go up.

Walking back to the fork in the road, Qin Yu chose another direction. Once again, he encountered a fork in the road, and Qin Yu deliberately chose a direction to go back.

The maze only goes forward, and of course it is unlikely to go through. If I had known, I should have summoned a skeleton at the beginning. In this way, it is much faster to find the two perspectives.

Sure enough, this time I walked back and soon turned 180 degrees forward again. I walked out towards the way and came across a fork in the road.

And this time, six breakpoints were concentrated together and divided into two small forks in one channel.

Left and back, right front, left front? There are still six entrances except for the road.

The salted fish turned over and took out his sword without hesitation. This time, it depends on luck again!

The long sword jumped two more times and pointed straight ahead. The salted fish turned over without any doubt and walked over.

Just a few steps, the salted fish turned over and fell down and ate shit. The salted fish lying on the ground turned over and saw a skeleton pulling his leg up from the soil.

Qin Yu kicked over without hesitation, kicked off the skeleton's hand, stood up, and scolded, "You are a loser. You are at level 30. What do you want!"

Two or three times to deal with the skeleton, Qin Yu began the next journey.

Qin Yu was nervously looking for an outlet, and unconsciously had 50% of the experience of level 26.

is another corner, turning the corner, as expected, three fork in the road. Qin Yu threw out his sword again angrily.

This time, it pointed to the left.

What a big maze. Qin Yu's head has drawn the path he has just walked, and it is more than 1,000 meters away from the place where he originally started.

Even if you walk, it will take half an hour, let alone find the way.

Fortunately, this is a game, and the speed is not the same as the outside, otherwise Qin Yu may have to raise his sword to kill himself to thank the world.

After a while, Qin Yu finally felt a different breath and heard the sound of water!

The sound of water, this copy of this map heard the sound of water for the first time!


The sound in the maze and the light in the cave are two signs of the great dawn!

Qin Yu slowly walked to the direction where he heard the current. Sure enough, in less than half a minute, Qin Yu walked to the roadside.

Out of the maze!

This maze is there, and Qin Yu also killed more than ten monsters at level 30 or above, but it took a long time. A whole hour.

And I'm still lucky. I lost my sword several times, and I'm going in the right direction.

Out of the maze, the salted fish turned over and looked strange, and there was only a wall in front of the meeting.

There is obviously a door on the wall, but it is closed. There is also a window-like frame on the door, but it is full of words.

"When I was young, I was rich. That day, a Jianghu warlock found the old man's door and knocked on the bronze title. The old man opened the door to welcome him, and the warlock said, "Please give me grain." I have a rich family background and allow it. The warlock said again: I have a chessboard, the first grid and a grain of rice, twice as much. Can I call in this way? I count lightly, not a huge number, and I agree to it. The warlock came out of the wood strategy, the number of the first grids under the book, the number of the second grids, until the end. Looking at it, I didn't go out behind closed doors, and I didn't call it rich from now on. Only the last grid, the power of a country is not as strong as it. For more than 30 years, the emperor found the old man and promised the prime minister.

After a paragraph, there is a grid behind it with eleven words on it. One two three four five six seven eight 90.

Intelligence questions?

The multiple of

one is two, and the two multiple is four. Four becomes eight, and sixteen after eight. Thirty-two, sixty-four. 128? Chessboard, chessboard or Goboard? Ask the number of the last grid or the total number?

If it is a chessboard, it is 18446744073709551615. If it's Go, can anyone figure it out? Not to mention that era. But all this is not true, but proposed by the computer. With such a perverted question, no wonder all the NPCs came before failed.

It may only be a chessboard, not a chessboard. On the Go board, Qin Yu only knows one number, that is, the hexadecimal system fills the grid with eight followed by 71 and one. Even when the computer was first invented, this number had to be paralyzed.

(calculated results from elsewhere)
Loss of carbon monoxide, calculated reaction energy (electronic energies, gas phase; products apart, ions in contact; from a machine-learned potential)

reaction energy in kcal/mol
- C/[O+]=C/C=O → C=[O+]C.[C-]#[O+]: -10.1 ± 0.2
- CSC[Si](C)(C)C(=O)O → CSC[Si](C)(C)O.[C-]#[O+]: -16.3 ± 0.6
- CC(Cl)(C=O)C(Br)=C=O → C/C(Cl)=C(/Br)C=O.[C-]#[O+]: -4.3 ± 0.6
- C/C=C(/C=C/C)OC(=O)C=O → C/C=C(/C=C/C)OC=O.[C-]#[O+]: -3.0 ± 0.4
- C[Si]12OCN(NSS1)OC2=O → C[Si]12OCN(NSS1)O2.[C-]#[O+]: -18.7 ± 0.8
- C[C@H]1NCO[C@@]12CSC2=O → C[C@H]1NCO[C@@]12CS2.[C-]#[O+]: 16.5 ± 0.7

-----

Calculated relative energies of isomers, kcal/mol (gas phase, electronic energies; best shapes found; from a machine-learned potential)

| isomer | energy |
|---|---|
| CCC(=N)C#CN(C)OC | 0.0 |
| CON(C)/C=C1\C(=N)C1C | 8.7 ± 0.7 |
| C=[N+]([C-]=C=C(N)CC)OC | 40.8 ± 0.7 |

---

| isomer | energy |
|---|---|
| NC(O)C(=O)CS | 0.0 |
| N/C(O)=C(\O)CS | 7.3 ± 0.5 |
| NC(O)/C(O)=C\S | 9.1 ± 0.5 |
| O[C@H]1N[C@@]1(O)CS | 22.5 ± 0.5 |

---

| isomer | energy |
|---|---|
| C/C=C/N(N)C=O | 0.0 |
| C=CCN(N)C=O | 5.2 ± 0.5 |
| N/N=C/CCC=O | 6.7 ± 0.5 |
| NN(C=O)C1CC1 | 11.5 ± 0.5 |
| C=CCO/C=N/N | 23.7 ± 0.5 |
| [NH3+]N(C=O)[C-]1CC1 | 85.0 ± 0.5 |

---

| isomer | energy |
|---|---|
| CC(=O)C1(C(=O)F)CCCC1 | 0.0 |
| CC(=O)C1=C(F)OCCCC1 | 26.1 ± 0.8 |
| C/C(O)=C1/CCC[C@H]2O[C@@]12F | 37.0 ± 0.8 |
| FC1OCCCC/C1=C1/CO1 | 65.2 ± 0.8 |

---

| isomer | energy |
|---|---|
| CC(=O)C=C1CCC1 | 0.0 |
| C=C(O)C=C1CCC1 | 11.5 ± 0.3 |
| O=C1CC1C1CCC1 | 28.0 ± 0.3 |
| OC1=CC1C1CCC1 | 50.1 ± 0.3 |

---

| isomer | energy |
|---|---|
| F[C@]1([C@H]2CS2)SCC1=S | 0.0 |
| F[C@@H](C(=S)C=S)[C@H]1CS1 | 5.3 ± 0.7 |
| F/C(C(=S)CS)=C1/CS1 | 8.9 ± 0.6 |

-----

Computed reactant, transition state and product (gas phase, no zero-point energy; from a machine-learned potential, ±0.3 kcal/mol)

C=C1C[C@H](O)[C@@H]1OC → CO/C=C(\C)CC=O

18
reactant, positions in Å
C -1.452 0.449 1.979
C -0.416 0.611 1.168
C 0.315 1.799 0.571
C 0.672 0.895 -0.637
O -0.229 1.022 -1.709
C 0.314 -0.341 0.251
O -0.469 -1.335 -0.343
C 0.313 -2.189 -1.162
H -1.910 1.294 2.474
H -1.871 -0.532 2.151
H -0.275 2.680 0.334
H 1.197 2.083 1.146
H 1.687 0.967 -1.022
H -0.900 0.339 -1.596
H 1.208 -0.769 0.719
H -0.359 -2.928 -1.588
H 0.794 -1.629 -1.966
H 1.079 -2.694 -0.568

18
transition state, 40.2 kcal/mol above the reactant
C -0.022 1.412 1.415
C -0.144 1.037 0.082
C -1.528 1.074 -0.549
C -1.794 -0.291 -0.014
O -1.937 -0.425 1.271
C 0.545 -0.015 -0.514
O 1.652 -0.516 0.066
C 2.239 -1.595 -0.645
H 0.869 1.137 1.961
H -0.558 2.292 1.748
H -1.518 1.107 -1.635
H -2.164 1.854 -0.138
H -1.898 -1.170 -0.635
H -1.233 0.296 1.680
H 0.349 -0.309 -1.538
H 1.551 -2.440 -0.687
H 2.506 -1.290 -1.658
H 3.132 -1.879 -0.102

18
product, -16.4 kcal/mol relative to the reactant
C -0.136 0.858 1.632
C -0.341 0.478 0.198
C -1.739 0.580 -0.348
C -2.576 -0.532 0.234
O -3.472 -0.377 1.028
C 0.649 0.047 -0.588
O 1.935 -0.048 -0.155
C 2.764 -0.821 -1.005
H 0.862 0.595 1.969
H -0.272 1.934 1.761
H -1.731 0.468 -1.435
H -2.197 1.534 -0.087
H -2.281 -1.548 -0.092
H -0.869 0.367 2.273
H 0.481 -0.213 -1.629
H 2.467 -1.872 -0.989
H 2.723 -0.450 -2.032
H 3.777 -0.726 -0.630

Bond lengths, start to saddle to product (Å; atoms in order): C4-C6 1.56, 2.41, 3.38; O5-H14 0.96, 1.09, 2.98; C1-H14 3.62, 1.67, 1.09
Back to the page.

The salted fish turned over and walked to a number and pressed these numbers in order. Until I pressed it, I waited for a long time full of hope, but I didn't see any reaction from the door in front of me!

<<<
Computed activation energies (gas phase, electronic energies; machine-learned potential, ±0.03 eV)

C=C1CCCSC1(O)CN
- C=C(CCCS)C(=O)CN: Ea = 2.10 eV
- C/C(CCC=S)=C(/O)CN: Ea = 2.34 eV
- CC1(C(=O)CN)CCCS1: Ea = 2.56 eV
- C=CCCCSC(=O)CN: Ea = 3.70 eV
- C=CCC(=C)C(O)(S)CN: Ea = 3.77 eV
- C=C1CCCSC1=O.CN: Ea = 3.81 eV  (loss of methylamine)
>>>

Is it Go? Do I have to quit and use the computer to write down tens of millions of answers and then come in and press them? If you press it, your hand will be broken! No, there is something wrong!

Qin Yu sat down with his knees crossed and meditated.

After thinking about it for a long time, finally, the inspiration flashed!

In addition to 64 grids, there is also a Chuhe Han world on the chessboard! Is it also a grid? The answer is 18446744073709551616 twice minus 1!

After Qin Yu figured it out, he began to calculate, and half a minute later, he pressed the answer.

Nima, this question is not enough for an invincible person, and he still needs to have a good brain. Finally, he pressed the last key one. ( In ancient Chinese, one, two, three, four has always been one, two, three, four, and the capitalization is Zhu Yuanzhang's invention to prevent corruption)

"Boom!" The door suddenly opened. It closes to both sides.

The back is no longer a cave, but a corridor.